**Material**
Loss of ammonia, calculated (gas phase, no zero-point energy; products apart; closed-shell steps only; ±3 kJ/mol)

(reaction energy, barrier; kJ/mol)
C/C(=C\CN)N(C)C → C=CC(=C)N(C)C.N: 51, 223
CN(C)/C(=C/N)CN → C=C(C=N)N(C)C.N: 34, 173
N[C@@H](O)[C@@H](O)Cc1ccccc1 → N.O=CC(O)Cc1ccccc1: 57, 167
C=CC[C@@H](ON)[C@@H](O)CO → C=CCC(=O)C(O)CO.N: -158, 307
C=C1N(C)[C@@H](C)C[C@@]1(C)N → C=C1C(C)=CC(C)N1C.N: 46, 291
NCC[C@@H](O)[C@@H](O)F → C=C[C@@H](O)[C@@H](O)F.N: 67, 278


Calculated reactions, lowest barriers found (gas phase, no zero-point energy; relative to separate molecules; ±3 kJ/mol)

reaction, barrier, reaction energy (kJ/mol)
C=CC(Br)N=C.O=C1OC1(O)Br>>C=N[C@@H](Br)[C@H]1COC(=O)[C@]1(O)Br  84  -249
COCC1=CC(C(C)=O)C=[NH+]1>>COCC1=CC(C(C)=[OH+])C=N1  222  114

**Request**
One line before this contains "relative to". Quote it in full.

**Reply**
Calculated reactions, lowest barriers found (gas phase, no zero-point energy; relative to separate molecules; ±3 kJ/mol)


Australian government poised to commit fighter jets to Iraq war

Speaking last Friday at the NATO summit in Britain, Australian Foreign Minister Julie Bishop reiterated Canberra’s determination to take part in the expanding US-led war in the Middle East against Islamic State of Iraq and Syria (ISIS) militias.

Having already committed military transports to ferry arms and ammunition in Iraq and conduct so-called humanitarian airdrops, Australia is poised to dispatch Super Hornet fighter jets to join US air strikes on ISIS positions in Iraq, and potentially Syria.

On the NATO sidelines, Bishop took part in a meeting of a de facto coalition of 10 countries “that have expressed a willingness to tackle ISIL [ISIS] head on.” She declared that they had “looked at what more can be done in terms of air strikes and Australia will respond when a formal request is made.”

The formal request is likely to come quickly. Bishop comments came as US President Obama prepares to unveil his plans for expanding the war against ISIS on Wednesday (see: “Obama prepares to escalate war in the Middle East”).

Bishop insisted that the “red line is combat troops on the ground”, adding that there was “no interest” from the countries in the coalition in committing combat troops. All of the governments involved in the new war in the Middle East are acutely aware of the widespread opposition to the US-led invasion of Iraq in 2003 and the lies on which it was based.

Nevertheless, the US is already increasing the number of troops in Iraq to more than 1,200 under the guise of liaison officers, military advisers and protecting US diplomatic assets. Likewise, SAS special forces troops are widely reported to have accompanied Australian military aircraft taking weapons to the Kurdish militia in northern Iraq last week.

The Australian government, with the support of the media and opposition parties, has been in the forefront of the propaganda campaign to justify the accelerating war in Iraq, denouncing ISIS as “pure evil.” Washington, backed all the way by Canberra, is directly responsible for spawning ISIS, most recently as part of the US-led regime change operation in Syria.

Bishop declared that Australia was “prepared to play its part in combating ISIL because it’s a direct domestic threat to Australia.” The government is using the presence of small numbers of Australian citizens who have joined ISIS militias, not only as the pretext for war, but also to enact draconian new anti-terror legislation.

Speaking to Fairfax Media yesterday, Bishop foreshadowed an unending war, declaring that “we have to be wary of claiming to be able to eliminate ISIL, because you’re talking about an ideology.” Like Washington, Canberra is seizing on ISIS to breathe new life into the bogus “war on terror” that has already been exploited to justify neo-colonial wars in Afghanistan and Iraq, as well as ramping up police-state measures at home.

Bishop played down, but did not rule out extending military operations into Syria, saying there were “legal complexities that have to be worked through thoroughly.” The “legal complexities” arise from the fact that what is being prepared is an unprovoked act of aggression on a sovereign nation that is flagrantly illegal under international law.

Significantly, of the 10 nations attending last Friday’s gathering of the “coalition of the willing,” Australia was the only non-NATO member. Like the previous Labor government, the current Liberal-National Coalition has backed the Obama administration’s machinations in the Middle East to the hilt, as well as in its confrontation with Russia over Ukraine.

In recognition of services rendered, NATO upgraded relations with Australia to “enhanced partner.” Sweden, Finland, Jordan and Georgia were also given the same designation. While not an alliance member, Australia’s new status will ensure that Canberra is involved in the planning and preparation of new military operations and wars from the very outset.

The US and NATO paid particular tribute to Australian military involvement in the occupation of Afghanistan. The Australian reported last week that the government is considering returning 200 SAS troops to Afghanistan, on top of 400 military trainers, to remain after the formal withdrawal of US and NATO forces at the end of the year. The SAS would be integrated with US special forces, as part of an estimated American presence of 10,000 troops, providing an agreement can be finalised with the Afghan government.

The Australian military commitment to on-going operations in Afghanistan and Iraq is one aspect of a broader commitment to the US global war drive. The Coalition government has continued and extended Labor’s previous backing for the Obama administration’s “pivot to Asia” against China—opening up Australian military bases for US forces. Bishop and Prime Minister Tony Abbott played a particularly aggressive role in exploiting the Malaysian Airlines MH17 crash to intensify the pressure on Russia over Ukraine.

On the NATO sidelines, Dutch Foreign Minister Frans Timmermans presented Bishop with his country’s Order of Merit of the Ministry of Foreign Affairs—only the 11th such award. Without any evidence, Bishop and Abbott were among the first in the world to allege that Russia was responsible for downing the airliner. Australia used its position on the UN Security Council to push through a resolution demanding access to the crash site in the midst of escalating fighting between Ukrainian forces and pro-Russian separatists.

Bishop declared that Australia could further increase economic sanctions imposed on Russia “should there not be some kind of ceasefire and resolution to the conflict in the very near future.” Asked about the possibility of Australian troops training Ukrainian forces, she said that the Ukrainian government had not sought such assistance from Canberra or NATO, but “we keep these matters under review.” In other words, it is not ruled out. Last week, Abbott declared that Australia was considering providing “non-lethal military assistance” to Ukraine as well as unspecified “civil and military capacity building assistance.”

The opposition parties—Labor and the Greens—have lined up with the government across the board, from the “pivot to Asia” to Ukraine and the expanding war in the Middle East. Calling for a parliamentary debate and greater clarification of the aims and scope of the military intervention in Iraq, the Greens have not opposed the new war as such.
